== Given ==
=====
Addition: 4 computed examples (electronic energies, gas phase; relative to separate molecules; from a machine-learned potential, ±0.8 kcal/mol)

barrier, reaction energy in kcal/mol
C=C(C)C(=C)F.FCC1=C(S)C1 → C=C(F)C(C)(C)C1(CF)CC1=S: 22.7, -37.0
CCC(F)S.FC1=C(Cl)CN1 → CC[C@@H](F)S[C@]1(F)[NH2+]C[C-]1Cl: 28.1, +18.8
C1=NCNNC1.C=NC1OCP1 → C1NNCC(C/N=C2\OCP2)N1: 30.7, -32.1
C=C(S)B(C)O.FC1C=CN1 → C=C(S)B(C)O[C@@H]1C[C@H](F)N1: 37.8, -27.6


Calculated reactions, lowest barriers found (gas phase, no zero-point energy; products apart; machine-learned potential)

CC(=S)[C@H](P)[C@@H](C)O
* C[C@@H](O)[C@H]1P[C@@]1(C)S, Ea = 45.4 ± 2.1 kcal/mol, energy change 0.6 ± 0.6 kcal/mol
* C=C(S)[C@H](P)[C@@H](C)O, Ea = 58.2 ± 0.6 kcal/mol, energy change 5.7 ± 0.6 kcal/mol  ([1,3] hydrogen shift)
* C/C=C(\P)C(C)=S.O, Ea = 59.2 ± 0.6 kcal/mol, energy change 9.6 ± 0.6 kcal/mol  (loss of water)
* C[C@H]1OS[C@H](C)[C@@H]1P, Ea = 75.8 ± 0.7 kcal/mol, energy change 4.5 ± 0.6 kcal/mol

CC1(C=O)N=C[SiH2]CS1
* C=S.CC1=CO[SiH2]C=N1, Ea = 28.5 ± 0.6 kcal/mol, energy change 12.5 ± 0.6 kcal/mol
* CC1=NC[Si@H]2CS[C@@H]1O2, Ea = 37.2 ± 0.6 kcal/mol, energy change -37.3 ± 0.6 kcal/mol
* CC(=C/O)/N=C\[SiH2]C=S, Ea = 42.5 ± 0.7 kcal/mol, energy change 30.1 ± 0.6 kcal/mol
* C[C@]12CO[Si@H](C=N1)CS2, Ea = 51.7 ± 0.6 kcal/mol, energy change -35.4 ± 0.6 kcal/mol
* C=C(C=O)SC[SiH2]C=N, Ea = 65.2 ± 0.6 kcal/mol, energy change 18.8 ± 0.6 kcal/mol
* C/C(C=O)=N/C=[SiH]\CS, Ea = 65.4 ± 0.7 kcal/mol, energy change 34.1 ± 0.6 kcal/mol
* C[Si@H]1C=N[C@](C)(C=O)S1, Ea = 67.5 ± 0.6 kcal/mol, energy change -29.7 ± 0.6 kcal/mol
* C/C(C=O)=N\C[SiH2]C=S, Ea = 74.8 ± 0.6 kcal/mol, energy change 17.4 ± 0.6 kcal/mol

C=C[C@]1(N)C(=N)[C@]1(C)[SiH3]
* C/C([SiH3])=C1/NCC=C1N, Ea = 27.4 ± 0.7 kcal/mol, energy change -36.5 ± 0.6 kcal/mol  ([3,3] sigmatropic shift)
* C=CC(N)(C=N)C(C)=[SiH2], Ea = 56.0 ± 0.7 kcal/mol, energy change 4.0 ± 0.6 kcal/mol
* C=C[C@](N)(C#N)[C@@H](C)[SiH3], Ea = 75.4 ± 0.7 kcal/mol, energy change -33.1 ± 0.6 kcal/mol

CC(=O)C(S)/C=C(\C)N
* CC(=O)[C@H]1C[C@@](C)(N)S1, Ea = 37.1 ± 0.6 kcal/mol, energy change -5.5 ± 0.6 kcal/mol
* CC1=C(S)CC(C)(N)O1, Ea = 58.2 ± 0.6 kcal/mol, energy change -7.2 ± 0.6 kcal/mol
* C=C(N)CC(S)C(=C)O, Ea = 60.9 ± 0.7 kcal/mol, energy change 11.6 ± 0.6 kcal/mol
* CC(=N)CC(S)C(C)=O, Ea = 61.1 ± 0.6 kcal/mol, energy change -3.3 ± 0.6 kcal/mol  ([1,3] hydrogen shift)
* C=C(N)/C=C/S.CC=O, Ea = 63.8 ± 0.7 kcal/mol, energy change 26.4 ± 0.6 kcal/mol  (loss of acetaldehyde)


Lowest calculated barriers found (gas phase, no zero-point energy; relative to separate molecules; products apart, ions in contact; closed-shell steps only)

reaction, barrier, reaction energy (kJ/mol)
NC1=C2NCN2C1 >> C=C(N)C1=NCN1  58 ± 2  -232 ± 2
NC1=C2NCN2C1 >> C=NCC(N)=C=N  146 ± 2  -170 ± 2
CPC1=C(Br)C1.N=CCPCO >> C/P=C1/C[C@]1(Br)[C@H](N)CPCO  95 ± 4  -156 ± 4
CPC1=C(Br)C1.N=CCPCO >> CP[C@H]1C[C@]1(Br)OCPCC=N  187 ± 4  -157 ± 4
CCCOC(C)(O)CCCl >> CC(=O)CCCl.CCCO  188 ± 3  50 ± 3
CCCOC(C)(O)CCCl >> C=CC.CC(O)(O)CCCl  302 ± 3  59 ± 3
CCCOC(C)(O)CCCl >> CCCOC(C)=O.CCCl  339 ± 3  -9 ± 3
CCCOC(C)(O)CCCl >> C.CCCOC(=O)CCCl  339 ± 3  -14 ± 3
CCN(CC)C1CBO1 >> CCN(BCC=O)CC  134 ± 3  -57 ± 3
CCN(CC)C1CBO1 >> CC[N+](CC)=C1C[BH2-]O1  223 ± 3  16 ± 3
CCN(CC)C1CBO1 >> CCN1CCBOC1C  242 ± 3  -83 ± 3
CCN(CC)C1CBO1 >> C=C.CCNC1CBO1  316 ± 3  96 ± 3
CC(C)/N=C\S.Oc1n[nH]nc1F >> CC(C)NC(S)n1[nH]nc(F)c1=O  54 ± 4  -28 ± 4
CC(C)/N=C\S.Oc1n[nH]nc1F >> CC(C)=N[C@H](S)[C@@]1(F)NNN=C1O  231 ± 4  -3 ± 4
=====

== Exercise ==
How many lines above contain "CCN"?

== Solution ==
4

Author Topic: Who would you rather hang out with? Shigeru Miyamoto or James Rolfe?  (Read 2782 times)

Who would you rather chill and have an Epic gaming session with? The angry video game nerd or Shigeru Miyamoto?  :D


Re: Who would you rather hang out with? Shigeru Miyamoto or James Rolfe?
« Reply #1 on: July 31, 2016, 01:52:39 pm »

Yoko Taro, please.


Re: Who would you rather hang out with? Shigeru Miyamoto or James Rolfe?
« Reply #2 on: July 31, 2016, 02:44:36 pm »
Which one? It's hard to say, really. Being close personal friends with both, it's like choosing between a tall glass of turnip juice and a refreshing A&W enema. I did once hang out with both of them at once, though. Now THAT was a interesting night!

Rolfe and I had where walking back from a long day of extracting buffalo dung from a mongoose's anus, otherwise known as playing Deathbots on NES to those who are not James, when we passed a Chuck E. Cheese's restaurant. We heard a commotion inside and peered through the glass to see a man apparently snorting cocaine off of a naked animatronic Pasqually. The man looked up, most of his face frosted with the booger sugar, and a beaming smile spread across his face.
"Oh, you sunofabitches round-eyes! It's been to long! I wanna party with you!" he screamed as he pushed away children and charged towards the window. As his momentum caused the powder to peel from his face we realized that it was our old friend Shiggy 'the beast from the east' Miyamoto.
"ASS YEAH!" James exclaimed, throwing me a high five. Before the sensation of the up-high skin-on-skin faded from the nerves on my hand the sound of fragmenting glass permeated my ear drums as Miyamoto's flying jump kick shattered the reinforced pane. The night sky lit up like a fireworks show as the tiny shards of glass caught the light of the flickering Chuck E. Cheese's florescent sign. Miyamoto landed face down on the sidewalk, but before either James or I could help him up he sprung to his feet and punched James square in the stomach.
"You mosquito drinking menstrual blood from a koala's shit nipples!" James exclaimed in surprise and joy, falling to his knees.
"Rolfe, you white devil! Glad to see you! Hexen too! You wonderful sonofawhore!" He laughed as he wound his foot back and sprung it forward right between my legs. I fell on my face, gripping my mangled nethers in anguish. Despite the pain, I was not unhappy. When dealing with the eccentric genius of Miyamoto, things like this where to be expected. The man was always in a drug fueled haze and you could never predict him, but you would never be bored around him. He might get lost in his own mind and assault you, but never anything serious, and with his Legend of Zelda trust fund you could always expect the best best booze, the best blow and the best babes when partying with him, the Big N's pockets where limitless.
"Get up you lazy crackers! Mario is throwing a way better party than this children's shit show and I needs to find out if it's true what's under Samus' armor!" he bellowed, sliding his tongue between his middle and ring fingers, waving it wildly and making exaggerated slurping sounds. He pulled out his VIP beeper and pushed down on the red button, causing a green pipe to burst through the street at the tax-payer's expense.
"Last one down is Wario's bitch!" Miyamoto screamed as he jumped into the pipe and descended to it's unknown depths. James and I looked at each other, deciding what to do until James broke the silence.
"When in Rome, you blow ass like the Romans!" he said as he too dove in. I hesitated for just a moment before joining him. When you party with Miyamoto you gotta let go of yourself and let the night take you where it will. As I approached the inky blackness of the pipe it seemed like I was in a void of nothing for just a few seconds before spit onto a mattress somewhere I didn't recognize. The sensory overload was real as I looked around the room, dazed and confused. I could see Mario sitting at his table, surrounded by security detail Toads, with the Princess on his lap. He nodded at me and went back to his drink. The most noticeable sound was Donkey Kong wailing as he beat the crap out of Luigi as a cheering crowd threw coins at his feet. As I turned through the room I saw Olimar sneaking under Princess Daisy's dress with a camera phone, James was having a shot with Fox McCloud, I saw Miyamoto get slapped by Samus as he made thrusting motions towards her with his pelvis. As I turned full circle Yoshi was right in my face where he hadn't been before.
"Yoshi." he said, holding up a white ball of fluff with a pair of eyes. The eyes stared into my soul, only blinking occasionally.
"I shouldn't..." I said sheepishly, trying to back off.
"YOSHI YOSHI! YOSHI!" he squealed at me angrily until I gave in. I reached out and touched the fuzzy, causing it to instantly vanish. As soon as it did, the music that had always been in the background of the party became all I could hear as it distorted into odd sounds. The room became wavy, and I could hardly keep my footing. I stumbled toward a crowd of Toads until everything was black. I regained consciousness to the sound of police sirens and banging on the door. My senses where not at full capacity as everything still rocked and waved. I saw James in the fetal position in the corner of the room, While Mario threw Miyamoto a gun, which he cocked and laughed wildly. The guests where running around in a disorganized fashion, screaming and wailing. I couldn't be here man! I stumbled my way to the bathroom where I got it into my head that the toilet was the pipe back to the surface. I stuck my head in, trying to fit my whole body down as I heard gunfire outside and Miyamoto's wicked cackling. The last thing I heard was the bathroom door being kicked in as I lost consciousnesses in the murky toilet water.

I stumbled awake in a panic. I breathed heavily as I surbeyed the room. I was in the middle of my bed, with James one one side, and Miyamoto on the other, sleeping peacefully Powerpuff Girl style. Had it all been a dream? I didn't know. I didn't have much time to think about it either as I drifted back to sleep in seconds.

Take a spin, now you're in with the techno set! You're going surfing on the internet!


Re: Who would you rather hang out with? Shigeru Miyamoto or James Rolfe?
« Reply #3 on: July 31, 2016, 03:41:21 pm »
At the end of the day, only one of these people can speak english


Re: Who would you rather hang out with? Shigeru Miyamoto or James Rolfe?
« Reply #4 on: July 31, 2016, 09:44:16 pm »
Probably James because, there's a language barrier with Miyamoto. Although it would be interesting to see a legendary games developer actually playing a game, and hearing his thoughts, maybe in particular on games that he didn't create.


Re: Who would you rather hang out with? Shigeru Miyamoto or James Rolfe?
« Reply #5 on: August 01, 2016, 12:57:49 am »
AVGN is junk. Seriously.

Re: Who would you rather hang out with? Shigeru Miyamoto or James Rolfe?
« Reply #6 on: August 01, 2016, 08:23:22 am »
AVGN is junk. Seriously.
Gotta agree with Soera for once.


Re: Who would you rather hang out with? Shigeru Miyamoto or James Rolfe?
« Reply #7 on: August 01, 2016, 08:30:25 am »
AVGN is junk. Seriously.
Gotta agree with Soera for once.


That moron can go play with matches.


PRO Supporter

Re: Who would you rather hang out with? Shigeru Miyamoto or James Rolfe?
« Reply #8 on: August 01, 2016, 09:38:08 am »
AVGN is junk. Seriously.
Gotta agree with Soera for once.


That moron can go play with matches.

Come on guys.  It's a character.  I've always heard James is a nice guy. 
I like the James & Mike Mondays.

As for the question, I think I'd pick Miyamoto.  It'd be cool to hear stories.  It'd all be from the source.  No urban legends.  The water is sweetest closer to the spring.

Re: Who would you rather hang out with? Shigeru Miyamoto or James Rolfe?
« Reply #9 on: August 01, 2016, 11:23:06 am »
I don't speak Japanese well so hanging out with Miyamoto would be pretty hard. I always thought that James was a really cool guy and feel like I'd get along well with him. So yeah, James Rolfe.


PRO Supporter

Re: Who would you rather hang out with? Shigeru Miyamoto or James Rolfe?
« Reply #10 on: August 01, 2016, 11:48:33 am »
Oh yeah...

Hexen wins again today.


PRO Supporter

Re: Who would you rather hang out with? Shigeru Miyamoto or James Rolfe?
« Reply #11 on: August 02, 2016, 11:28:31 am »
At the end of the day, only one of these people can speak english


But besides this, I also feel I'd be able to relate more to another American and have more of an actual conversation. Where as with Shigeru, it would probably just be fanboy gushing, which I'm sure would annoy him.


Re: Who would you rather hang out with? Shigeru Miyamoto or James Rolfe?
« Reply #12 on: August 02, 2016, 11:36:57 am »
I don't really like to hang out with anyone.  Period.  But I think talking to Shigeru would be fantastic.  And what language barrier?  Everyone has a cell phone these days and you can just use an app that will translate back and forth for you.  You speak, it converts it into Japanese.  Shig speaks, it converts it into English. 

We could drink some warm Sake and play Mario wasted.  Sounds like a good time!
Currently playing:  Last of Us Part II Remastered, Cyberpunk 2077 Ultimate Edition
Currently listening to:  Iron Maiden & Ghost
Currently Watching:  Cyberpunk Edgerunners & Last of Us


Re: Who would you rather hang out with? Shigeru Miyamoto or James Rolfe?
« Reply #13 on: August 09, 2016, 06:27:24 am »
James Rolfe seems like he'd be chill as hell to hang out with. He's really passionate about producing his content too, if you watch any of his uh... Auto biography documentaries I guess? He seems really optimistic... He just seems swell. I think with miyamoto ... Disregarding language barrier there's a huge generation gap and culture gap there. So I'd probably go with James. There's still a generation gap there, but only a bit. And I've been really inspired by Rolfe before, his personal videos and how he talks about his inspiration and muses is fascinatingly inspiring. So yeah.

And I prefer board James over avgn fwiw

if i'm an NPC, i want to be the secret boss in a low tier niche JRPG.

Re: Who would you rather hang out with? Shigeru Miyamoto or James Rolfe?
« Reply #14 on: August 09, 2016, 06:38:32 am »
Since it's based on more of length, like sitting down and spending a few hours hanging around at the very least, I'd say Rolfe.  Lots of shared interests (I'm also a big Godzilla fan), he seems very chill, and would probably get to hang with Mike also.  Would be a fun time overall.

Miyamoto on the other hand I'd prefer more of a quick 15 minute bit of time spent.  Honestly, I wouldn't know what to say to him and the age and language barrier creates an odd dynamic.  I wouldn't mind that, to at least meet him, chat just a little with whatever I could think of, and go on my way, but I'd be so nervous during it all lol